Tag Archive: airport

____________
Substituent effects on [R]C1C=COC1, calculated (gas phase, no zero-point energy; closed-shell steps only; lowest routes found; from a machine-learned potential, ±1.9 kJ/mol)

R = dimethylamino: CN(C)C1C=COC1 → C/C(=C\C=O)N(C)C

| R | barrier relative to R = H (kJ/mol) | reaction energy (kJ/mol) |
|---|---|---|
| fluoro | 12 | -16 |
| acetoxy | 14 | -4 |
| carboxy | 4 | -12 |
| 4-(trifluoromethyl)phenyl | -2 | -18 |
| 4-methoxyphenyl | -8 | -24 |
| 4-cyanophenyl | -1 | -17 |
| difluoromethyl | 14 | -3 |
| methyl | -8 | -22 |
| trimethylsilyl | -16 | -14 |
| vinyl | -9 | -34 |
| methoxymethyl | -7 | -10 |
| tert-butyl | -7 | -10 |
| carboxymethyl | 5 | -10 |
| hydroxy | -8 | -41 |
| propargyl | 2 | -16 |
| carbamoyl | -12 | -10 |
| dihydroxyboryl | -20 | -7 |
| 2-furyl | -8 | -32 |
| cyanomethyl | 3 | -7 |
| dimethylamino | -9 | -45 |
| phenoxy | 3 | -29 |
| ethynyl | 1 | -26 |
| methylthio | 2 | -25 |
| 4-aminophenyl | -9 | -26 |
| isopropenyl | -6 | -27 |
| dimethylphosphino | -9 | -14 |
| phenyl | -6 | -21 |
| isopropyl | -8 | -16 |
| 4-fluorophenyl | -6 | -21 |
| allyl | -5 | -18 |
| 2-oxopropyl | 0 | -13 |
| hydroxymethyl | -1 | -9 |
| trifluoromethoxy | 19 | -8 |
| methoxycarbonyl | 2 | -13 |
| benzyl | -4 | -19 |
| fluoromethyl | -2 | -8 |
| chloro | 13 | -9 |
| aminomethyl | -6 | -15 |
| 4-methylphenyl | -9 | -23 |
| silyl | -10 | -13 |
| methylsulfonyl | 10 | 10 |
| cyclobutyl | -8 | -20 |
| mercapto | 4 | -20 |
| 4-pyridyl | -1 | -17 |
| chloromethyl | -1 | -9 |
| 2-thienyl | -7 | -29 |
| 2-hydroxyethyl | -8 | -20 |
| ethyl | -9 | -20 |
| oxiranyl | -8 | -14 |
| H | 0 | -11 |
| 4-chlorophenyl | -5 | -20 |
| acetyl | -8 | -17 |
| amino | -9 | -52 |
| methoxy | -7 | -46 |
| cyclopropyl | -10 | -22 |
| acetamido | -3 | -17 |
| trifluoromethyl | 18 | 4 |
| cyano | 13 | -13 |
| propynyl | -3 | -30 |
| bromo | 14 | -3 |
(R = H: 280 kJ/mol)


Calculated reaction energies (gas phase, electronic energies; products apart; closed-shell steps only; from a machine-learned potential, ±0.6 kcal/mol)

**CO/C=C\CCOCN**
- C=N.CO/C=C\CCO: reaction energy 18.3 kcal/mol
- COC1CCCOCN1: reaction energy -15.6 kcal/mol
____________

New Airport Security Scanners

The security systems at airports are an interesting example of security “theatre”, where much of what goes on is about re-assurance rather than being particularly effective. I’ve blogged before about this and had some interesting responses, especially around the intrusiveness of current processes versus their effectiveness and where vulnerabilities lie. For obvious reasons, I won’t go in to this.

However, the TSA in the United States is rolling out a new version of their full-body scanner, apparently in response to the criticism that the old-versions were a step too far: the TSA initially denied, for example, that pictures of people’s naked bodies could be stored until several incidents emerged of security staff doing exactly that. Apparently this will be available as a software upgrade. The question is, will the UK do the same?

The new scanner overlays identified potential threats from scans over a generic diagram representing the human form and so masking who the subject is. This has to be a good thing, but like I said in my earlier post, a reliance on technology rather than using intelligence-led investigations will always lead to vulnerabilities while inconveniencing that majority of people.

I’d rather the people who would do me harm never made it to the airport.

I had an interesting conversation yesterday about the concept of eliminating risk completely. It seems that the population at large have been conditioned into thinking everything is safe, that nothing can befall them and, if it does, they should sue.

One great example of this is the anti-vaccine movement in the US. There’s a really interesting article in Wired about this. Essentially, a group of people including several well-known, high-profile people are trying to convince parents not to vaccinate their children against particular diseases, citing statistics that show that there is a (very low) risk of their children developing complications as a result. What they fail to understand is that the alternative represents a much higher risk of the same children having complications or dying from the disease they would otherwise be vaccinated against.

The conversation yesterday revolved around airports: as stated in previous posts, I believe that much of the security around airports is misplaced. An awful lot of money is spent on technology to detect very specific threats rather than taking a more holistic approach. The problem with having specific controls for specific threats are those threats you don’t have controls for. That’s not to say that threat-focused controls don’t have a place: of course they do.

However, where there is money that can be spent on lowering the risk, spending it on devices like the 3D body scanner may not be the most useful (which, incidentally, apparently could raise the risk of you getting cancer more than it lowers the risk of you dying in a terrorist incident) but drawing a line and saving the money isn’t the solution either.

I truly believe that we have a responsibility for lowering the likelihood of incidents happening where we can, effectively and not intrusively. And this is the perennial security problem: where do you draw the line?

As we know, the new 3D airport scanners in use across the United States and being introduced in the UK are designed to show reveal whether there are any concealed weapons on a person’s body. As discussed in an earlier post, the principle is somewhat flawed, as there are so many ways around this system, especially around the concept of a sterile airport environment, post-security. This is analogous to having a simple network-perimeter security model in an IT-context.

However, the other big problem is the fact that these things take pictures of people’s naked bodies and people are in charge of selecting passengers and reviewing the images. There’s a great article on Gizmodo entitled “TSA Says Body Scanners Saving Images ‘Impossible'” with a saved image from a body scanner in the article. The difficulty here is that this whole area is ripe for abuse.

I do want to make it clear that those performing security checks at airports are doing a decent job. As with any large group of people, especially with a certain level of temptation, there will be the odd bad apple. It needs to be made clear that leering at people is not appropriate and is not just “a bit of fun”. Take the case of Donna D’Errico, a former Baywatch star. She has been singled out numerous times for the 3D scanner treatment and she accuses the security personnel of voyeurism.

So, given that they can be easily circumvented, is it appropriate to put a system in that can so easily be abused, where there is little chance of redress? Many clubs and companies use x-ray scanners to scan personal possessions prior to entry: would we be happy for 3D scanners to be widely deployed in the same way?

/*
Computed reactions, easiest found (electronic energies, gas phase; products apart; ±0.7 kcal/mol)

Reactions of C=COCC(=C)SC
→ C=C(CCC=O)SC: barrier 31.7 kcal/mol; reaction energy -20.4 kcal/mol
→ C=C(C)SC.C=C=O: barrier 51.0 kcal/mol; reaction energy 0.4 kcal/mol
→ C=C([CH-]/[O+]=C\C)SC: barrier 55.9 kcal/mol; reaction energy 37.0 kcal/mol
→ C=C1COCCCS1: barrier 97.4 kcal/mol; reaction energy -15.6 kcal/mol


Reactions of C=C(CO/C=C/CF)OC
→ C=C(CC(C=O)CF)OC: barrier 37.9 kcal/mol; reaction energy -17.1 kcal/mol
→ CCC(=O)CO/C=C/CF: barrier 78.8 kcal/mol; reaction energy -20.7 kcal/mol
→ C=C=COCC(=C)OC.F: barrier 79.8 kcal/mol; reaction energy 27.7 kcal/mol
→ C#CCO/C=C/CF.CO: barrier 85.4 kcal/mol; reaction energy 37.4 kcal/mol
*/

Airport Security

The security at airports, and 3D body scanners in particular, have been in the news a lot recently. The reason I wanted to write about this is that it demonstrates the reactionary way some security is implemented, while actually making things worse for everyone.

It seems that there are two types of security measure: those that reassure the public that something is being done to protect them, and those that actually help. The former is usually a lot less effective than the latter.

Consider traditional airport security. The departure lounge of an airport is considered a “sterile” environment; all of those in it have been screened. For many years, the visible side of this primarily consisted of an x-ray of carry-on luggage and a metal detector for people to walk through. These devices were designed to prevent people bringing knives and guns on board. In addition, hold-baggage cannot travel in an aircraft without an associated passenger as, in general, people don’t want to blow themselves up.

-- a data listing --
/*
Isomers, calculated energies in kcal/mol (gas phase, no zero-point energy; best shapes found; ±0.6 kcal/mol)

C/C=C/N(CN)C(C)F < C[C@@H]1C[C@@H](C)N(F)CN1 < C/C=C/C(C)N(F)CN
0.0, 25.0, 41.1

-----

Isomers, calculated energies in kcal/mol (electronic energies, gas phase; best shapes found; ±0.3 kcal/mol)

isomer,energy
C=C1O[C@H](C)[C@H](C)O1,0.0
C#CO[C@H](C)[C@H](C)O,40.4
C[C@H]1O[C]CC[C@@H]1O,47.3
C[C@H]1O[C]CO[C@H]1C,53.0

-----

Isomers, calculated energies in kJ/mol (electronic energies, gas phase; best shapes found)

isomer,energy
N=C(CCl)C(F)Cl,0
FC1NCC1(Cl)Cl,56 ± 2
F[C@@H](Cl)[C@]1(Cl)CN1,75 ± 2
[CH2-]/[NH+]=C(/Cl)C(F)Cl,165 ± 2
F[C-](Cl)C1(Cl)C[NH2+]1,326 ± 2

isomer,energy
C[C@@]1(NO)CCN[C@H]1N,0
CC(C=N)(CCN)NO,31 ± 3
C[C@@]1(CCN)NO[C@H]1N,67 ± 3

isomer,energy
CC1=CNCCN1C#N,0
C=CNC/C(C)=N/C#N,46 ± 3
C=CN(C#N)C(C)C=N,61 ± 3
C=N/C=C(/C)N(C)C#N,75 ± 3
C=C=CNCCNC#N,145 ± 3
C=C=CNCCN=C=N,159 ± 3

isomer,energy
C=Cc1sc(=O)ncc1Br,0
C=CC(=S)/C(Br)=C\N=C=O,57 ± 3
O=C1C[C@@H]2C(=S)[C@]2(Br)C=N1,115 ± 3
C=CC(=S)C1(Br)C=NC1=O,138 ± 3

isomer,energy
C=C(CN)CC(O)C=O,0
C=C(CN)COCC=O,67 ± 3
C=C(CN)CO/C=C/O,100 ± 3
C=C([CH-]/[O+]=C\CO)CN,260 ± 3

isomer,energy
O=CC(CO)CO,0
OC=C(CO)CO,23 ± 1
OCC1(CO)CO1,74 ± 1
COC1(CO)CO1,109 ± 1
[CH2-][O+]=C(CO)CO,271 ± 1

isomer,energy
C#CC(=O)C=C=CSC,0
C#CC(=O)CC#CSC,12 ± 3
C#C[C@@H]1O[C@H]1C#CSC,113 ± 3

isomer,energy
C=C1[C@@H](N)[Si@@H](N)[Si@H]1C,0
C[Si@H]1C[C@H]1[C@@H](N)[Si-]=[NH2+],95 ± 2
C=C(C=N)[SiH](C)[SiH-][NH3+],99 ± 2

isomer,energy
SC1=C[C@@H]2[C@H]3CNP2O[C@@H]13,0
S=C1C=CP2NCCC1O2,4 ± 3
SC1=C=CP2NCCC1O2,190 ± 3
O=CCCN/P=C/C#CS,245 ± 3
OC1CC/N=P\C=C=C1S,255 ± 3

isomer,energy
ClC/C=C\c1nccs1,0
ClCC=C=C1N=CCS1,144 ± 3
SC/C=N\C#C/C=C/Cl,241 ± 3
ClCC=C=C1N[C]CS1,279 ± 3
S=CCN=C=C=CCCl,280 ± 3
Cl/C=C\C1=C2SCCN12,353 ± 3
ClCC=C=C1[N-]CC=[S+]1,362 ± 9
ClC/C=C1\C2=NC1CS2,452 ± 9
*/

After entering the departure lounge, a passenger has entered into the “sterile” airline system: people transit through different airports and arrive at totally different destinations via different airlines, often without re-screening in transit.

The question is: what type of attack will this actually prevent? Consider the holes in the sterile environment: the baggage handlers, terminal shop staff, flight crews, maintenance workers and the physical security of the airport perimeter.

The additional security measures brought in over the last few years haven’t really addressed the holes, they simply reinforce the idea that something is being done to protect the travelling public. First it was the shoe scanner. Then belts had to come off, liquids were banned and now we have full body scanners. All of these can be circumvented. All of this inconveniences the travelling public, which I wouldn’t mind so much if someone could convince me that there is a point to it.

I will, like most people, grudgingly comply, but I wonder what measures are put in place to determine whether the benefits justify the cost and who actually makes that call. It is possible to opt-out of the enhanced screening (at least in the US), but this means you will be patted down physically, which can be traumatic for some people, especially kids.

These new controls are also inconsistently applied across the network of airports and some airports can opt-out of the TSA programme. I have, inadvertently, walked through a metal-detector at Heathrow with a solid, stainless-steel watch and been through multiple airports with bottles of water. For any control to work, it has to be applied consistently.

This post may come as a surprise as security people are often portrayed as wanting to lock down the world but I am of the belief it is both impossible and undesirable to live in a 100% risk-free environment and a balance has to be struck between security and preventing people getting on with their lives. What I don’t like are controls that are inconsistent and not comprehensive.

Bruce Schneier has much to say on this topic here.

Here’s a video from the TSA on airport security:

The BBC have an article on the balance between civil liberties and security.